import { Observable, ReplaySubject, firstValueFrom, map, timeout } from "rxjs"; import { DerivedState, GlobalState, SingleUserState, ActiveUserState } from "../src/platform/state"; // eslint-disable-next-line import/no-restricted-paths -- using unexposed options for clean typing in test class import { StateUpdateOptions } from "../src/platform/state/state-update-options"; // eslint-disable-next-line import/no-restricted-paths -- using unexposed options for clean typing in test class import { CombinedState, UserState, activeMarker } from "../src/platform/state/user-state"; import { UserId } from "../src/types/guid"; const DEFAULT_TEST_OPTIONS: StateUpdateOptions = { shouldUpdate: () => true, combineLatestWith: null, msTimeout: 10, }; function populateOptionsWithDefault( options: StateUpdateOptions, ): StateUpdateOptions { return { ...DEFAULT_TEST_OPTIONS, ...options, }; } export class FakeGlobalState implements GlobalState { // eslint-disable-next-line rxjs/no-exposed-subjects -- exposed for testing setup stateSubject = new ReplaySubject(1); update: ( configureState: (state: T, dependency: TCombine) => T, options?: StateUpdateOptions, ) => Promise = jest.fn(async (configureState, options) => { options = populateOptionsWithDefault(options); if (this.stateSubject["_buffer"].length == 0) { // throw a more helpful not initialized error throw new Error( "You must initialize the state with a value before calling update. Try calling `` before calling update", ); } const current = await firstValueFrom(this.state$.pipe(timeout(100))); const combinedDependencies = options.combineLatestWith != null ? await firstValueFrom(options.combineLatestWith.pipe(timeout(options.msTimeout))) : null; if (!options.shouldUpdate(current, combinedDependencies)) { return current; } const newState = configureState(current, combinedDependencies);; return newState; }); updateMock = this.update as jest.MockedFunction; get state$() { return this.stateSubject.asObservable(); } } abstract class FakeUserState implements UserState { // eslint-disable-next-line rxjs/no-exposed-subjects -- exposed for testing setup stateSubject = new ReplaySubject>(1); protected userId: UserId; state$: Observable; combinedState$: Observable>; constructor() { this.combinedState$ = this.stateSubject.asObservable(); this.state$ = this.combinedState$.pipe(map(([_userId, state]) => state)); } update: ( configureState: (state: T, dependency: TCombine) => T, options?: StateUpdateOptions, ) => Promise = jest.fn(async (configureState, options) => { options = populateOptionsWithDefault(options); const current = await firstValueFrom(this.state$.pipe(timeout(options.msTimeout))); const combinedDependencies = options.combineLatestWith != null ? await firstValueFrom(options.combineLatestWith.pipe(timeout(options.msTimeout))) : null; if (!options.shouldUpdate(current, combinedDependencies)) { return current; } const newState = configureState(current, combinedDependencies);[this.userId, newState]); return newState; }); updateMock = this.update as jest.MockedFunction; } export class FakeSingleUserState extends FakeUserState implements SingleUserState { constructor(readonly userId: UserId) { super(); this.userId = userId; } } export class FakeActiveUserState extends FakeUserState implements ActiveUserState { [activeMarker]: true; changeActiveUser(userId: UserId) { this.userId = userId; } } export class FakeDerivedState implements DerivedState { // eslint-disable-next-line rxjs/no-exposed-subjects -- exposed for testing setup stateSubject = new ReplaySubject(1); forceValue(value: T): Promise {; return Promise.resolve(value); } forceValueMock = this.forceValue as jest.MockedFunction; get state$() { return this.stateSubject.asObservable(); } }

[Task]
Copy the lines further on from the one with "O=C=CNC(Cl)C=C=O" on.

[Data]
Computed reactions, easiest found (gas phase, electronic energies; products in contact)

**CC(=O)CC(=O)CC(=O)[O-]**

| product | barrier (kcal/mol) | reaction energy (kcal/mol) | kind |
|---|---|---|---|
| C/C([O-])=C\C(=O)CC(=O)O | 9.9 ± 0.4 | +0.5 ± 0.4 | [1,5] hydrogen shift |
| C=C([O-])CC(C)=O.O=C=O | 18.4 ± 0.4 | +17.9 ± 0.4 | dissociation |
| C=C([O-])CC(=O)OC(C)=O | 31.7 ± 0.5 | +23.4 ± 0.5 | [1,5] shift of a group |
| CC(=O)CC(=O)/C=C(\[O-])O | 42.3 ± 0.5 | +2.5 ± 0.4 | [1,3] hydrogen shift |

**N#CC(=O)CC(=O)[O-]**

| product | barrier (kcal/mol) | reaction energy (kcal/mol) | kind |
|---|---|---|---|
| C=C([O-])C#N.O=C=O | 8.3 ± 0.6 | +4.5 ± 0.6 | dissociation |
| O=C1CC(=O)O1.[C-]#N | 27.6 ± 0.6 | +22.8 ± 0.6 | loss of cyanide |
| C=C=O.N#CC(=O)[O-] | 31.7 ± 0.6 | +13.3 ± 0.6 | loss of ketene |
| N#CC(=O)/C=C(/[O-])O | 36.1 ± 0.6 | -15.1 ± 0.6 | [1,3] hydrogen shift |
| N#CC1(O)C=C([O-])O1 | 56.0 ± 0.6 | +31.4 ± 0.6 |  |

**O=C([O-])CC(=O)c1ccc(Cl)cc1**

| product | barrier (kcal/mol) | reaction energy (kcal/mol) | kind |
|---|---|---|---|
| O=C(/C=C(\[O-])O)c1ccc(Cl)cc1 | 39.9 ± 0.9 | +4.0 ± 0.9 | [1,3] hydrogen shift |
| O=C(/C=C(/[O-])O)c1ccc(Cl)cc1 | 41.7 ± 0.9 | -8.6 ± 0.9 | [1,3] hydrogen shift |

**CC(=O)C(=O)CC(=O)[O-]**

| product | barrier (kcal/mol) | reaction energy (kcal/mol) | kind |
|---|---|---|---|
| C=C([O-])C(C)=O.O=C=O | 16.4 ± 0.4 | +10.9 ± 0.4 | dissociation |
| C=C([O-])C(=O)CC(=O)O | 19.5 ± 0.4 | +15.4 ± 0.4 | [1,6] hydrogen shift |
| CC1(O)OC([O-])=CC1=O | 29.2 ± 0.4 | -4.8 ± 0.4 |  |
| C=C([O-])OC(=O)C(C)=O | 34.3 ± 0.4 | +22.9 ± 0.4 | [1,3] shift of a group |
| CC(=O)C(=O)/C=C(/[O-])O | 42.9 ± 0.4 | -7.8 ± 0.4 | [1,3] hydrogen shift |
| CC(=O)C(=O)/C=C(\[O-])O | 43.6 ± 0.4 | +3.8 ± 0.4 | [1,3] hydrogen shift |

* * *

Isomers, calculated energies in kcal/mol (gas phase, electronic energies; best shapes found; machine-learned potential, ±0.6 kcal/mol)

| isomer | energy |
|---|---|
| O=C=C1NC(Cl)CC1=O | 0 |
| O=C=C1NC(Cl)C=C1O | 14 |
| O=C=CNC(Cl)C=C=O | 25 |
| O=CC/C(Cl)=[NH+]\C#C[O-] | 48 |

| isomer | energy |
|---|---|
| CC(=O)O[C@H](O)[C@@H](C)O | 0 |
| C[C@H]1O[C@@](C)(O)O[C@@H]1O | 5 |
| C=C(O)O[C@H](O)[C@@H](C)O | 28 |

| isomer | energy |
|---|---|
| CC/C(=C\F)C(N)=O | 0 |
| CCC(=O)C(F)[C]N | 45 |
| CC[C@]12O[C@@]1(N)[C@H]2F | 70 |

| isomer | energy |
|---|---|
| CC(=O)N[C@H](O)[C@H](O)CF | 0 |
| C[C@]1(O)N[C@H](O)[C@@H](CF)O1 | 12 |
| C/C(O)=N\[C@H](O)[C@H](O)CF | 15 |
| C=C(O)N[C@H](O)[C@H](O)CF | 27 |
| C[C@@]1(O)N[C@@H]([C@H](O)CF)O1 | 29 |
| C/C([O-])=N/[C@H]([OH2+])[C@H](O)CF | 55 |

* * *

Substituent effects on [R]C(O)C(O)C[SiH3], calculated (gas phase, electronic energies; products apart; closed-shell steps only; lowest routes found; from a machine-learned potential)

R = ethynyl: C#C[C@H](O)[C@@H](O)C[SiH3] → C#CC(O)C=O.C[SiH3]

R,barrier / kcal/mol,reaction energy / kcal/mol
4-cyanophenyl,85.0 ± 1.0,12.6 ± 1.0
chloromethyl,88.3 ± 0.6,14.5 ± 0.6
hydroxymethyl,82.7 ± 0.6,13.1 ± 0.6
ethynyl,87.2 ± 0.6,15.4 ± 0.6
cyclobutyl,85.0 ± 0.7,11.8 ± 0.7
hydroxy,89.7 ± 0.5,18.1 ± 0.5
H,84.0 ± 0.4,12.5 ± 0.4

[Answer]
| O=C=CNC(Cl)C=C=O | 25 |
| O=CC/C(Cl)=[NH+]\C#C[O-] | 48 |

| isomer | energy |
|---|---|
| CC(=O)O[C@H](O)[C@@H](C)O | 0 |
| C[C@H]1O[C@@](C)(O)O[C@@H]1O | 5 |
| C=C(O)O[C@H](O)[C@@H](C)O | 28 |

| isomer | energy |
|---|---|
| CC/C(=C\F)C(N)=O | 0 |
| CCC(=O)C(F)[C]N | 45 |
| CC[C@]12O[C@@]1(N)[C@H]2F | 70 |

| isomer | energy |
|---|---|
| CC(=O)N[C@H](O)[C@H](O)CF | 0 |
| C[C@]1(O)N[C@H](O)[C@@H](CF)O1 | 12 |
| C/C(O)=N\[C@H](O)[C@H](O)CF | 15 |
| C=C(O)N[C@H](O)[C@H](O)CF | 27 |
| C[C@@]1(O)N[C@@H]([C@H](O)CF)O1 | 29 |
| C/C([O-])=N/[C@H]([OH2+])[C@H](O)CF | 55 |

* * *

Substituent effects on [R]C(O)C(O)C[SiH3], calculated (gas phase, electronic energies; products apart; closed-shell steps only; lowest routes found; from a machine-learned potential)

R = ethynyl: C#C[C@H](O)[C@@H](O)C[SiH3] → C#CC(O)C=O.C[SiH3]

R,barrier / kcal/mol,reaction energy / kcal/mol
4-cyanophenyl,85.0 ± 1.0,12.6 ± 1.0
chloromethyl,88.3 ± 0.6,14.5 ± 0.6
hydroxymethyl,82.7 ± 0.6,13.1 ± 0.6
ethynyl,87.2 ± 0.6,15.4 ± 0.6
cyclobutyl,85.0 ± 0.7,11.8 ± 0.7
hydroxy,89.7 ± 0.5,18.1 ± 0.5
H,84.0 ± 0.4,12.5 ± 0.4